/*
Easiest reactions found, calculated (electronic energies, gas phase; products apart; closed-shell steps only)

{"reactant": "C=CCC/C=C(\\C)N", "reactions_kcal_mol": [{"product": "C=CCC(C)(N)C=C", "reaction_energy": 4.1, "barrier": 39.1, "error": 0.6, "type": "[3,3] sigmatropic shift"}, {"product": "C=C=C.C=CC(C)N", "reaction_energy": 40.2, "barrier": 74.1, "error": 0.6}, {"product": "C=CCC/C=C(\\[CH2-])[NH3+]", "reaction_energy": 63.0, "barrier": 75.8, "error": 0.6, "type": "[1,3] hydrogen shift"}, {"product": "CC(N)=C1CCCC1", "reaction_energy": -18.9, "barrier": 108.2, "error": 0.6}]}
{"reactant": "CC(=O)[C@@]1(O)C[C@@H]1Cl", "reactions_kcal_mol": [{"product": "C[C@]1(O)O[C@@]12C[C@@H]2Cl", "reaction_energy": 28.5, "barrier": 56.1, "error": 0.6}, {"product": "C=C(O)[C@@]1(O)C[C@@H]1Cl", "reaction_energy": 13.2, "barrier": 70.1, "error": 0.6, "type": "[1,3] hydrogen shift"}, {"product": "CC(=O)C1(O)C=C1.Cl", "reaction_energy": 35.3, "barrier": 76.8, "error": 0.6, "type": "loss of hydrogen chloride"}, {"product": "CC(=O)C(=O)CCCl", "reaction_energy": -17.2, "barrier": 77.5, "error": 0.7}, {"product": "CC(=O)C1=CC1Cl.O", "reaction_energy": 35.9, "barrier": 84.5, "error": 0.6, "type": "loss of water"}, {"product": "CC=O.O=C1CC1Cl", "reaction_energy": 37.6, "barrier": 105.2, "error": 0.6, "type": "loss of acetaldehyde"}]}
{"reactant": "C/C(P)=C(\\O)NS", "reactions_kcal_mol": [{"product": "CC(=P)C(=N)O.S", "reaction_energy": -0.5, "barrier": 40.1, "error": 2.1, "type": "loss of hydrogen sulfide"}, {"product": "C[C@@H](P)[C@]1(O)NS1", "reaction_energy": 6.3, "barrier": 44.1, "error": 0.5}, {"product": "CC(P)C(=O)NS", "reaction_energy": -16.8, "barrier": 50.7, "error": 0.5, "type": "[1,3] hydrogen shift"}, {"product": "CC(P)/C(O)=N/S", "reaction_energy": -8.2, "barrier": 52.3, "error": 0.5, "type": "[1,3] hydrogen shift"}, {"product": "C=C(P)C(=O)NS.[H][H]", "reaction_energy": 20.3, "barrier": 59.9, "error": 0.5, "type": "loss of hydrogen"}, {"product": "CC(P)=C=NS.O", "reaction_energy": 24.2, "barrier": 65.6, "error": 0.5, "type": "loss of water"}]}
{"reactant": "CN[C@@H]1OCNC[C@H]1S", "reactions_kcal_mol": [{"product": "C/N=C/C(S)CNCO", "reaction_energy": 11.1, "barrier": 56.6, "error": 0.6}, {"product": "C=NC[C@@H](S)[C@@H](O)NC", "reaction_energy": 11.5, "barrier": 62.7, "error": 0.6}, {"product": "C/N=C\\C(S)CNCO", "reaction_energy": 15.5, "barrier": 64.9, "error": 0.6}, {"product": "CNC1=CCNCO1.S", "reaction_energy": 15.7, "barrier": 83.4, "error": 2.1, "type": "loss of hydrogen sulfide"}, {"product": "CNC1C=CNCO1.S", "reaction_energy": 19.7, "barrier": 85.9, "error": 0.7, "type": "loss of hydrogen sulfide"}, {"product": "CNCOC(C=S)NC", "reaction_energy": 24.9, "barrier": 112.7, "error": 0.7}]}
{"reactant": "C=CC(C)(CN)NNC", "reactions_kcal_mol": [{"product": "C/C=C(\\C)CN.CN=N", "reaction_energy": 10.3, "barrier": 41.2, "error": 0.7}, {"product": "C=CC(C)(N)CN.C=N", "reaction_energy": -5.6, "barrier": 70.6, "error": 0.6}, {"product": "C=CC(C)NNC.C=N", "reaction_energy": 25.0, "barrier": 99.4, "error": 0.6}]}
{"reactant": "C=CN(C)C#CCC", "reactions_kcal_mol": [{"product": "C=C.CC=C=C=NC", "reaction_energy": 23.7, "barrier": 88.6, "error": 0.6, "type": "loss of ethylene"}]}

-----

Isomers, calculated energies in kJ/mol (gas phase, no zero-point energy; best shapes found; ±3 kJ/mol)

CCCP(C#N)CCN < N=C1CCCPCCN1 < N=C1CCCP1CCN < NCCP1CCC=C1N < N#CCCCPCCN
0, 4, 6, 13, 24

-----
*/

How many lines further up contain "CC1Cl"?

1

Problems with DFI nforce 3 lanparty ut ultra-D


got this motherboard and a 3000+ venice a few days ago, built the pc and everthing was working, or so i thought until i started a game and i was watching a frame at a time.

it does this choppy thing in every 3d application going, so i thought it was 3d graphics drivers, so i unistalled, driver cleaned and reinstalled multiple drivers without solving the problem. (its a 6800 nu agp by the way)

so next i thought it was memory as this motherboard is abit too picky for my liking, anyway, gone through multiple different memory pieces and configurations and that hasnt solved my problem.

ive even updated my motherboard bios and apart from some good overclocking options that hasnt done anything either.

i was wondering if anyone here knew what was going on?

full system specs are

that motherboard and processor above
gone through 5 different types on mem (512 and 256mb)
creative audigy 1
realtek 100mb pci ethernet
geforce 6800 nu agp
zalman 400watt silent psu
120gb maxtor sata
250gb maxtor maxline 3 sata

extra: just one thing i just noticed, its got that symbol in the taskbar for safely remove hardware, and when i click on it, it comes up with my harddrives (some motherboard setting ive overlooked perhaps?)
figured it out myself :p, knew it was graphics related - had to turn of fast writes and sideband addressing.

still, the safely remove hardware thing bothers me, anyone know what that is all about?
:cry: forget what i said before, the problem still persists. seems turning them things of only alleviate the problem, they come back after a 3d application have been on a few mins.

least i think i know why that safely remove hardware thing is there, think its there because of that new feature, hot plug sata drive thing.

anyway, wouldnt mind an opinion other than my own on this ;)
My 6800gt has a problem with pauseing with my Nforce3 250 board, and turning off fastwrites helps but still has issues in some games. I dug around the net and found lots of people with the same trouble as me but only those with 16 pipe 6800s so I'm not sure if you have the same issue or not. However, if you do, the 61.77 drivers will solve the problem, anything newer is borked.
well them drivers and unistalling the gart drivers and using microsofts agp ones have slightly fixed the problem, i get little mini-stutters now (and a quite large drop in performance, 10fps in rthdribl) instead of the full scale couple of second ones i was having before. (ive actually had these mini-stutters on my nforce 2 aswell, just wernt as frequent so never paid any attention - others who have similar problem as me, gonna try the rivaturner fix now.

as for temps, there pretty low, in the 50's on my graphics card,

though the cpu temp thing is abit messed up, goes from 33c under load (which i think is the real readout) to 9 or 15 whilst still under load and then jumps back to 33c
Why does it matter if it says you can remove your hard drive? Mine says the same thing on my nforce4, but it performs great.
Sxotty said:
Why does it matter if it says you can remove your hard drive? Mine says the same thing on my nforce4, but it performs great.

just wasnt familiar with that feature as its my first motherboard which supports it, is it not logical to assume that was causing some problems.